What is TK (transitional kindergarten)?

TK: TK is the first year of a two-year kindergarten program offered by the State of CA.  TK Standards can be found here: https://www.cde.ca.gov/ci/gs/em/documents/tkguide.pdf.  Each child is taught within a group based on the group, not by the individual child.

Our program: Our program teaches the child based on their development needs. It is the year or two prior to kindergarten. Our program is focused on how a child’s brain learns at their unique age development.  Learning at 3 years of age, and especially 4 or 5 years of age is very different.  We have a two-part play-based, child-centered program consisting of: Early preschool and PreK.   Our program is centered on the same research taught at Chaffey College in Early Childhood Development curriculum that supports children’s cognitive, language, creative, physical, social, and emotional growth.

What are the classroom ratios?

TK: Classroom ratios are 1:12 with a maximum of 24 children.  If 24 children are present only ONE of the two teachers must be qualified.

​Our program: Classrooms are age based.  There are 2 qualified teachers at all times.  In addition, our preschool program has a child/teacher ratio of 15:2.  All teachers have always needed the required ECE units.

Who is overseeing the program?

TK: California Department of Education/School District

​Our program: Regulated by the Department of Social Services for health and safety regulations (law).  Annual inspections are conducted and there are strict supervision regulations.  Children may not be left unattended/unsupervised at any time.  The restrooms are located in the classrooms and have direct supervision.

Do the children nap?

TK: No rest period is offered.

​Our program: Napping is not required but rest periods are required by law.  Children are offered a quiet center within the classroom and activities that promote a quieter sense if a rest period is needed by the child.

Are milestone development assessments conducted for screening any delays?

TK: No, parent concerns have to be formally requested for assessment.

​Our program: Communication is essential and open conversation is welcome at any time. Parent/Teacher conferences are held twice per year. These conferences are to inform you about your child’s progress regarding socialization skills, following directions, and confidence in the classroom setting. Your preschoolers are adjusting and learning to be part of a community.

“Why are conferences important? Regular screening provides a fast and helpful look at how your child is doing in important areas like communication, social skills, motor skills, and problem-solving skills. Screening can identify your child’s strengths, uncover new milestones to celebrate, and reveal any areas where your child may need support. It helps you understand your child’s development and know what to look for next. And it helps you work with doctors and educators to plan next steps when it makes the most difference—your child’s critical first years of life.”

​Resource: https://agesandstages.com/about-asq/for-parents/

Do you have outside/recess time?

TK: Yes, limited to required instructional minutes.  This limits the amount of time children can be outside, running, jumping, climbing, etc.  A majority of a public-school TK students’ day is spent indoors sitting.

​Our program: Yes, there are no limitations to physical gross motor skill development.  These skills are critical to early childhood development.  According to university studies, “These types of movements are important for young children to practice as they develop because they help children learn how to coordinate and control their body movements. Gross motor skills also help lay the foundation to be able to complete fine motor skill movement such as pinching or grasping.”  Gross motor helps in the long run to develop fine motor, this will help develop skills such as writing.

​Source: https://www.canr.msu.edu/news/building_gross_motor_skills_and_why_it_matters

Does my child have to be potty trained?

TK: Potty training is subject to the district’s decision.

​Our program: Yes, but we work with the family to help further the advancement of potty training.

 What is the curriculum like?

TK: Standardized curriculum https://www.cde.ca.gov/ci/gs/em/documents/tkguide.pdf

Our program: Themed, child-directed, play-based curriculum.  The curriculum is tailored and individualized for the child’s level. The curriculum is delivered through units of study, which are theme-based topics that provide a balance of activities using commonly recognized developmental domains.  



Three through five years: an overview

During the preschool years, your child will be incredibly busy. Cutting, pasting, painting, and singing are all daily activities. When your child starts kindergarten around age five, make sure home and childcare activities include learning numbers, letters, and simple directions.

When looking for quality care for your preschooler, consider:

Are there other children the same age or close in age to your child?

Is there space for climbing, running, and jumping?

Are there books and learning activities to prepare your child for school?

Is television and movie watching selective?

Are learning materials and teaching styles age-appropriate and respectful of children’s cultural and ethnic heritage?

Are caregivers experienced and trained in early childhood development?

Are children given choices to do and learn things for themselves?

Are children rushed to complete activities or tasks?

Or are they given enough time to work at their own pace?

Three years

What I’m Like: Watch out! I am charged with physical energy. I do things on my own terms. My mind is a sponge. Reading and socializing are essential in getting me ready for school.  I like to pretend a lot and enjoy scribbling on everything. I am full of questions, many of which are “Why?” I become fairly reliable about using the potty. I may stay dry at night and may not. Playing and trying new things out are how I learn.  Sometimes I like to share. I begin to listen more and begin to understand how to solve problems for myself.

 What I Need: I want to know about everything and understand words, and when encouraged, I will use words instead of grabbing, crying, or pushing. Play with me, sing to me, and let’s pretend!

Four years

What I’m Like: I’m in an active stage, running, hopping, jumping, and climbing. I love to question “Why?” and “How?” I’m interested in numbers and the world around me. I enjoy playing with my friends. I like to be creative with my drawings, and I may like my pictures to be different from everyone else’s. I’m curious about “sleepovers” but am not sure if I’m ready yet. I may want to be just like my older sister or brother. I am proud that I am so BIG now!

What I Need: I need to explore, to try out, and to test limits. Giving me room to grow doesn’t mean letting me do everything. I need reasonable limits set for my own protection and for others. Let me know clearly what is or isn’t to be expected. I need to learn to give and take and play well with others. I need to be read to, talked to, and listened to. I need to be given choices and to learn things in my own way. Label objects and describe what’s happening to me so I can learn new words and things.

Five years

What I’m Like: I’m slowing a little in growth. I have good motor control, but my small muscles aren’t as developed as my large muscles for jumping. My activity level is high and my play has direction. I like writing my name, drawing pictures, making projects, and going to the library. I’m more interested now in doing group activities, sharing things and my feelings. I like quiet time away from the other kids from time to time. I may be anxious to begin kindergarten.

What I Need: I need the opportunity for plenty of active play. I need to do things for myself. I like to have choices in how I learn new things. But most of all, I need your love and assurance that I’m important. I need time, patience, understanding, and genuine attention. I am learning about who I am and how I fit in with others. I need to know how I am doing in a positive way. I understand more about things and how they work, so you can give me a more detailed answer. I have a big imagination and pretend a lot. Although I’m becoming taller, your lap is still one of my favorite places.

Starting at the line with "2.16 -0.16", write out the rest of the lines below.

~~~
Calculated reaction path (gas phase, no zero-point energy; ±0.6 kcal/mol)

C=C(CC)/C(=C/S)CC → C.C=C(C=S)C(=C)CC (loss of methane)

Start (Å)
C 0.35 1.34 1.86
C -0.01 0.51 0.87
C -1.39 -0.09 0.75
C -2.38 0.32 1.83
C 0.95 0.12 -0.19
C 2.16 -0.34 0.17
S 3.47 -0.89 -0.86
C 0.50 0.22 -1.63
C -0.01 -1.11 -2.22
H -0.33 1.61 2.65
H 1.34 1.77 1.88
H -1.80 0.16 -0.23
H -1.28 -1.18 0.75
H -3.34 -0.16 1.66
H -2.54 1.40 1.82
H -2.03 0.04 2.82
H 2.41 -0.43 1.21
H 2.86 -0.77 -2.04
H 1.33 0.61 -2.22
H -0.28 0.98 -1.69
H -1.04 -1.02 -2.57
H 0.59 -1.43 -3.07
H 0.02 -1.90 -1.48

Saddle point (Å), 62.1 kcal/mol above the start
C 0.25 1.43 1.96
C -0.08 0.68 0.89
C -1.45 0.08 0.70
C -2.46 0.41 1.78
C 0.94 0.38 -0.15
C 2.16 -0.16 0.20
S 3.18 -0.80 -0.98
C 0.62 0.44 -1.52
C 0.59 -1.56 -2.27
H -0.45 1.63 2.75
H 1.25 1.85 2.04
H -1.84 0.41 -0.27
H -1.33 -1.00 0.61
H -3.42 -0.07 1.55
H -2.63 1.48 1.86
H -2.13 0.04 2.75
H 2.39 -0.33 1.25
H 1.78 -1.13 -1.82
H 1.41 0.72 -2.21
H -0.37 0.75 -1.81
H -0.38 -1.18 -2.59
H 1.07 -1.98 -3.15
H 0.43 -2.32 -1.50

Product (Å), 14.3 kcal/mol from the start
C 0.37 1.23 2.07
C -0.08 0.92 0.84
C -1.55 0.91 0.50
C -2.50 1.18 1.66
C 0.86 0.59 -0.25
C 2.23 0.19 0.11
S 3.56 0.35 -0.81
C 0.50 0.59 -1.55
C 0.75 -3.03 -2.04
H -0.31 1.48 2.87
H 1.42 1.26 2.29
H -1.72 1.65 -0.28
H -1.79 -0.05 0.05
H -3.53 1.12 1.32
H -2.34 2.18 2.07
H -2.36 0.46 2.46
H 2.33 -0.27 1.09
H 1.66 -2.50 -1.78
H 1.22 0.33 -2.31
H -0.50 0.84 -1.86
H -0.04 -2.31 -2.24
H 0.92 -3.64 -2.92
H 0.45 -3.67 -1.21

Bond lengths, start to saddle to product (Å; atoms in order): S7–H18 1.34, 1.66, 3.56; C8–C9 1.54, 2.14, 3.66; C9–H18 2.89, 1.35, 1.09
~~~

C 2.16 -0.16 0.20
S 3.18 -0.80 -0.98
C 0.62 0.44 -1.52
C 0.59 -1.56 -2.27
H -0.45 1.63 2.75
H 1.25 1.85 2.04
H -1.84 0.41 -0.27
H -1.33 -1.00 0.61
H -3.42 -0.07 1.55
H -2.63 1.48 1.86
H -2.13 0.04 2.75
H 2.39 -0.33 1.25
H 1.78 -1.13 -1.82
H 1.41 0.72 -2.21
H -0.37 0.75 -1.81
H -0.38 -1.18 -2.59
H 1.07 -1.98 -3.15
H 0.43 -2.32 -1.50

Product (Å), 14.3 kcal/mol from the start
C 0.37 1.23 2.07
C -0.08 0.92 0.84
C -1.55 0.91 0.50
C -2.50 1.18 1.66
C 0.86 0.59 -0.25
C 2.23 0.19 0.11
S 3.56 0.35 -0.81
C 0.50 0.59 -1.55
C 0.75 -3.03 -2.04
H -0.31 1.48 2.87
H 1.42 1.26 2.29
H -1.72 1.65 -0.28
H -1.79 -0.05 0.05
H -3.53 1.12 1.32
H -2.34 2.18 2.07
H -2.36 0.46 2.46
H 2.33 -0.27 1.09
H 1.66 -2.50 -1.78
H 1.22 0.33 -2.31
H -0.50 0.84 -1.86
H -0.04 -2.31 -2.24
H 0.92 -3.64 -2.92
H 0.45 -3.67 -1.21

Bond lengths, start to saddle to product (Å; atoms in order): S7–H18 1.34, 1.66, 3.56; C8–C9 1.54, 2.14, 3.66; C9–H18 2.89, 1.35, 1.09